Chapter 43

1 Later, he took me to the gate that faces east.
2 Look, the glory of God of Israel came from the east, and his voice sounded like loud rushing waters, and the earth glowed with his glory.
3 I saw a vision like the one before, when I came to destroy the city. It was like what I had seen by the Chebar River; I fell face down.
4 God’s glory entered the house through the gate facing east.
5 The spirit lifted me up and took me to the inner courtyard; and look, God’s glory filled the temple.
6 I heard him talking to me from the house; and the man was standing next to me.
7 He told me, “Human, the spot where my throne rests, and where my feet touch the ground, is where I will live among Israel’s people forever. My holy name will not be spoiled by them or their kings again, not by their unfaithfulness or the dead bodies of their kings on their sacred hills.
8 They placed their doorways next to my doorways, their doorposts beside mine, with only a wall between us. They made my holy name dirty with the terrible things they did. That’s why I have been angry and punished them.
9 Now, let them stop their unfaithfulness and remove their kings’ dead bodies far from me, then I will live among them forever.
10 You, human, show the temple to the people of Israel, so they will feel sorry for their sins, and let them follow the design.
11 If they feel sorry for everything they have done, show them the design of the temple, its appearance, all its exits and entrances, and all its details, rules, and laws. Write these down for them to see, so they can follow the complete design and all the rules and obey them.
12 This is the rule for the temple: The entire area on the mountain top around it will be very holy. This is the rule for the temple.
13 These are the altar’s dimensions in units: A unit is a unit plus the width of a hand; the base shall be a unit long and a unit wide, and its surrounding edge shall be the width of a hand; and this will be the top part of the altar.
14 From the floor to the lower ledge will be about three feet high and one and a half feet wide; and from the small ledge to the large ledge, it will be about six feet high and one and a half feet wide.
15 The altar will be four cubits high; and there will be four horns extending upward from the altar.
16 The altar will be twelve cubits long and twelve cubits wide, forming a square at each of its four corners.
17 The platform will be fourteen cubits long and fourteen wide on all four sides; the edge around it will be half a cubit wide; the base will be a cubit all around; and its steps will face east.
18 He told me, “Human, this is what God says: These are the rules for the altar when it’s built, to burn offerings on it and to splash blood on it.”
19 You must give the Levite priests from Zadok’s descendants, who come to serve me, a young bull for a sin sacrifice, says God.
20 Take some of its blood and put it on the four horns, on the four corners of the altar, and around the edge. This will clean and purify it.
21 You must take the bull used for the sin offering and burn it in the designated area outside the holy place.
22 On the second day, you must offer a perfect young goat for a sin offering, and they will clean the altar like they did with the young bull.
23 After you finish purifying, offer a young bull and a sheep, both without any faults.
24 You will present them before God, and the priests will sprinkle salt on them, and they will make them a burnt offering to God.
25 For seven days, you must get ready a goat for a sin offering each day. They must also get ready a young bull and a ram from the herd, both without any faults.
26 They must clean the altar for seven days to make it pure; and during this time, they must also set themselves apart as holy.
27 After these days are over, starting on the eighth day, the priests will put your burnt offerings and peace offerings on the altar, and God will accept you.

Task:
How many lines further down contain "COC"?

Data:
CC(=O)OCC=C=O with 8 partners: lowest computed barriers found (gas phase, electronic energies; reactants and products apart; closed-shell steps only)

| partner | products | barrier (kJ/mol) | reaction energy (kJ/mol) |
|---|---|---|---|
| hydroxyborane | CC(=O)OCC(BO)C=O | 81 ± 3 | -134 ± 3 |
| cyclopentadiene | CC(=O)OC[C@H]1C(=O)[C@@H]2CC=C[C@@H]21 | 94 ± 3 | -101 ± 2 |
| methanol | CO/C(O)=C/COC(C)=O | 125 ± 2 | -67 ± 2 |
| trimethylamine | CC(=O)OCC(C=O)CN(C)C | 137 ± 4 | -95 ± 4 |
| methyl vinyl ether | COCCC(=O)/C=C\OC(C)=O | 142 ± 2 | -102 ± 2 |
| methylamine | CNC(C)=O.O=C=CCO | 149 ± 3 | -6 ± 3 |
| ethanol | CCOC(=O)CCOC(C)=O | 165 ± 2 | -171 ± 2 |
| hydroxylamine | CC(O)(ON)OCC=C=O | 168 ± 3 | 1 ± 3 |

-----

Isomers, calculated energies in eV (gas phase, electronic energies; best shapes found; from a machine-learned potential, ±0.03 eV)

| isomer | energy |
|---|---|
| CSC(=O)C=O | 0.00 |
| COC(=S)C=O | 0.55 |
| C=[S+]/C(O)=C/[O-] | 1.56 |

---

| isomer | energy |
|---|---|
| NC(=O)C(=O)C=O | 0.00 |
| NC(=O)OC=C=O | 0.29 |
| O=C1NC(O)C1=O | 0.42 |
| N=C(O)C(=O)C=O | 0.52 |
| N=C1OC(O)C1=O | 1.01 |
| NC(=C=O)OC=O | 1.12 |
| N=C1OC1(O)C=O | 1.56 |

---

| isomer | energy |
|---|---|
| CN/C=C/C(C)=S | 0.00 |
| C/N=C/C=C(\C)S | 0.26 |
| CNC=C=C(C)S | 1.09 |
| C[NH2+]C=C=C(C)[S-] | 2.25 |

---

| isomer | energy |
|---|---|
| C=CC(N)(Cl)CC(=N)O | 0.00 |
| C[C@@H]1[C@@H](C(=N)O)[C@]1(N)Cl | 0.26 |
| C=CC(N)(Cl)/C=C(/N)O | 0.26 |
| C[C@@H]1[C@@H](C(=N)O)[C@@]1(N)Cl | 0.30 |

---

| isomer | energy |
|---|---|
| C=C(C=O)N(C)C | 0.00 |
| CC(=C=O)N(C)C | 0.43 |
| C=[N+](C)/C(C)=C/[O-] | 0.86 |

---

| isomer | energy |
|---|---|
| COC(=O)C(=O)C(=O)CCl | 0.00 |
| COC(=O)C(=O)/C(O)=C\Cl | 0.10 |
| COC1(O)O/C(=C\Cl)C1=O | 1.10 |
| COC(=O)C1(O)O/C1=C/Cl | 1.27 |

---

| isomer | energy |
|---|---|
| CC1C=C(P(C)C)C(=O)O1 | 0.00 |
| C=C1CC(P(C)C)C(=O)O1 | 0.18 |
| CP(C)C1=C(O)CC(=O)C1 | 0.35 |
| CC(=O)CC(=C=O)P(C)C | 0.80 |
| CP(C)[C@@]12C[C@]1(C)OC2=O | 1.30 |
| C=P(C)=C(C=O)CC(C)=O | 1.98 |

---

| isomer | energy |
|---|---|
| CC1=CCN=C1CBr | 0.00 |
| CC1=C(CBr)N=CC1 | 0.12 |
| CC1C=CN=C1CBr | 0.19 |
| C=C1CCN=C1CBr | 0.23 |

---

| isomer | energy |
|---|---|
| C=C/C=C(\O)C(=O)Cl | 0.00 |
| O=C(Cl)C(=O)C1CC1 | 0.26 |
| O=C(Cl)C(O)=C1CC1 | 0.93 |
| O=C(Cl)[C@@]1(O)[C@@H]2C[C@@H]21 | 1.46 |
| O=C1[C@@H]2CCO[C@]12Cl | 1.68 |

---

| isomer | energy |
|---|---|
| O=C1c2ccsc2CC1F | 0.00 |
| O=C/C(F)=C/c1cccs1 | 0.64 |
| O=C1C(F)=C[C@@H]2SC=C[C@H]12 | 0.67 |
| O=C/C(F)=C\c1cccs1 | 0.83 |
| O=C=C(F)Cc1cccs1 | 1.49 |
| O=C=C(F)/C=C1/C=CCS1 | 1.98 |
| O=C=C(F)/C=C1\C=CCS1 | 2.02 |
| O=C1[C@@H]2C=C[C@@]3(C[C@@]13F)S2 | 3.02 |
| FC1=C2O[C@@H]3C=C[C@@]2(C1)S3 | 3.24 |
| C=C1SC=CC1OC#CF | 4.36 |

-----

[R]CC=C=O with methaniminium (hydrogen transfer between molecules): calculated barriers for 6 substituents R (gas phase, electronic energies; relative to the pair in contact; products in contact; lowest routes found; machine-learned potential)

R = benzyl: C=[NH2+].O=C=CCCc1ccccc1 → C=N.[O+]#CCCCc1ccccc1

| R | barrier (kJ/mol) | reaction energy (kJ/mol) |
|---|---|---|
| benzyl | 20 ± 4 | 3 ± 4 |
| 2-hydroxyethyl | 31 ± 3 | 13 ± 3 |
| tert-butyl | 20 ± 3 | 1 ± 3 |
| methylthio | 47 ± 2 | 35 ± 2 |
| H | 22 ± 2 | 8 ± 2 |
| 4-fluorophenyl | 20 ± 4 | -2 ± 4 |

Answer:
8